The Legacy of Rafiq Hariri: Dahlan Plan for Lebanon. Several of the emails I received from Beirut today informed me that "civil war" has erupted or started in Lebanon. Which makes you wonder: when does social science decide when a civil war officially starts? It does not start with a parade or a press conference, and I can assure you, from experience, that often people don't know that they just entered a civil war. In Lebanon, people have experienced so many civil wars that they often mistakenly assume that they have entered a civil war--sometimes they do, and other times they don't. People will wonder: which of the violent episodes of the last few years qualify as the rehearsal of civil war: like Lenin declared the 1905 Russian revolt a rehearsal for the 1917 revolution. Of course, we are not talking about a revolution here: maybe I have too high of an opinion of the French (and even Russian) revolutions to label Lebanese sectarian strife as Revolution. We had something close to that in 1975, but that was the time of the secular left in Lebanon. Not anymore. Both sides, nay all sides, are sectarian in Lebanon: in agendas or composition or in both. It was quite surreal to watch the news today. It is not entirely unexpected: many Lebanese were angered with my cynical reaction toward the Hummus Revolution in 2005, and some have written me since indicating that they were rather naive in assuming that the Lebanese were going to come together in unity, once the Syrian army leaves Lebanon. But when did the Lebanese come together, in collective action ever? When did the Lebanese act in unison? In 1982, the Shi`ite sectarian militia of Amal was openly cooperating with the invading Israeli army (with the exception of some branches of Amal in Tyre region) while communist organizations were launching guerrilla warfare against the Israeli occupation of Lebanon. The Lebanese Forces were allies of the Israeli occupation, when the Lebanese National Movement (the largely secular-leftist coalition of Lebanese leftist and Arab nationalist parties and organizations) was fighting the Israeli-Syrian-Saudi-US plan for Lebanon in 1976. Arafat was reluctant to join the fight, and was always reserved in providing PLO support for LNM. Instead, he infiltrated the LNM with a bunch of corrupt sectarian thuggish groups ("dakakin", shops we called them). What Lebanon is going through right now is undoubtedly part of the legacy of Rafiq Hariri. His designs for Lebanon (early on with Syrian-Saudi support, and later with the support of a faction in the Syrian regime before it was neutralized after the rise of Bashshar Al-Asad) clearly were in tune with the US-Israeli plans in the region. Make no mistake about it: the US wants Abdus-Sattar Abu Risha in every province in every Arab country. Dahlan in Palestine and a Dahlan in Lebanon. Sanyruah was too inviting for the Americans: they thought that he would do in Lebanon what Maliki failed to do in Iraq: to impose national will against militias and resistance groups anywhere in the region. No one in the new era is permitted to defy US/Israeli will. The Saudi are not new to the game of implementing US/Israeli plans in the region. Read about the Saudi role in 1948: read about the newly released US documents of Saudi discussions with the US on the Palestinian issue in the 1970s. But after Sep. 11: the Saudi government decided to go all out in openly following US orders to avoid a confrontation with the US. Part of the plan was the instigation of Sunni-Shi`ite conflict in the region. Call me conspiratorial--I am serious, please do--but it will be a while before we learn the full extent of the Zarqawi gang and its possible connection with Saudi intelligence. After all: even Al-Qa`idah was the product of a covert US/Saudi/Pakistani plan (read Kepel's book,
Jihad and the book by John Cooley's
-- simulation data --
'''
Calculated reactions, lowest barriers found (gas phase, no zero-point energy; reactants and products apart; machine-learned potential)

C=C1N[SiH2]C/C1=C(\C)F
  CC1(F)CC2=C1C[SiH2]N2   ΔE 0.55 ± 0.03 eV; barrier 2.28 ± 0.03 eV  (ring closure (ring of 4))
  CC1=N[SiH2]C/C1=C(\C)F   ΔE -0.11 ± 0.03 eV; barrier 2.79 ± 0.03 eV  ([1,3] hydrogen shift)
  C=C(F)C1=C(C)N[SiH2]C1   ΔE -0.12 ± 0.03 eV; barrier 2.84 ± 0.03 eV  ([1,5] hydrogen shift)
  C=C(F)C(=C)C(=C)N[SiH3]   ΔE 1.09 ± 0.03 eV; barrier 3.24 ± 0.03 eV
  C=C1N[SiH2]C[C@@]12C[C@H]2F   ΔE 0.60 ± 0.03 eV; barrier 3.27 ± 0.03 eV
  C[C@@]1(F)CC2=N[SiH2]C[C@H]21   ΔE 0.39 ± 0.03 eV; barrier 3.87 ± 0.03 eV

---

O=CC1(Cl)OCCO1
  Cl.O=C=C1OCCO1   ΔE 1.81 ± 0.02 eV; barrier 1.82 ± 0.02 eV  (loss of hydrogen chloride)
  Cl[C@@]12OCCO[C@@H]1O2   ΔE 0.71 ± 0.02 eV; barrier 2.17 ± 0.02 eV
  O=CC(=O)OCCCl   ΔE -0.51 ± 0.02 eV; barrier 2.65 ± 0.03 eV
  C1CO1.O=CC(=O)Cl   ΔE 1.38 ± 0.02 eV; barrier 3.27 ± 0.03 eV
  CC=O.O=CC(=O)Cl   ΔE 0.23 ± 0.02 eV; barrier 3.36 ± 0.02 eV  (loss of acetaldehyde)

---

C=C1C(=O)C1(C)F
  CC1(F)CC1=C=O   ΔE -0.78 ± 0.02 eV; barrier 1.20 ± 0.09 eV  ([1,3] shift of a group)
  CC1=C(CF)C1=O   ΔE -0.64 ± 0.02 eV; barrier 2.61 ± 0.02 eV  ([1,3] shift of a group)

---

C=N/C(C)=C(\C)C=O
  C=NC(=C)/C(C)=C\O   ΔE 0.20 ± 0.02 eV; barrier 1.40 ± 0.02 eV  ([1,5] hydrogen shift)
  C=C(C=O)/C(C)=N\C   ΔE 0.11 ± 0.03 eV; barrier 1.56 ± 0.03 eV  ([1,5] hydrogen shift)
  CC1=NCC1(C)C=O   ΔE 0.12 ± 0.03 eV; barrier 1.80 ± 0.03 eV  (ring closure (ring of 4))
  C=N[C@@H]1C[C@@]1(C)C=O   ΔE 0.41 ± 0.02 eV; barrier 3.14 ± 0.09 eV
  C/C(=C/O)C1(C)C=N1   ΔE 1.09 ± 0.02 eV; barrier 3.20 ± 0.03 eV
  CC1=NCCC1C=O   ΔE -0.79 ± 0.03 eV; barrier 3.26 ± 0.02 eV
  C=NC(=C)C(C)C=O   ΔE 0.22 ± 0.03 eV; barrier 3.44 ± 0.03 eV

---

Cl[C@@]1(Br)[C@@H]2CN21
  C=C/N=C(/Cl)Br   ΔE -1.42 ± 0.02 eV; barrier 1.46 ± 0.02 eV
  C=N/C=C(\Cl)Br   ΔE -1.06 ± 0.02 eV; barrier 1.62 ± 0.09 eV
  ClC1CN=C1Br   ΔE -1.14 ± 0.02 eV; barrier 1.73 ± 0.02 eV
  ClC1=NCC1Br   ΔE -1.21 ± 0.02 eV; barrier 2.08 ± 0.03 eV

---

C/C=N/C(=O)Br.P[C@@H]1C[C@@H]1Cl
  CC/N=C(/Br)OP[C@@H]1C[C@@H]1Cl   ΔE -0.61 ± 0.03 eV; barrier 1.60 ± 0.03 eV  (addition)
  C[C@@H](/N=C(\O)Br)[C@]1(Cl)C[C@H]1P   ΔE -0.43 ± 0.03 eV; barrier 1.80 ± 0.03 eV  (addition)
  CCN(P[C@@H]1C[C@@H]1Cl)C(=O)Br   ΔE -1.42 ± 0.03 eV; barrier 2.16 ± 0.03 eV  (addition)
  C/C=N/[C@@H](Br)OP[C@@H]1C[C@@H]1Cl   ΔE -0.61 ± 0.03 eV; barrier 2.52 ± 0.03 eV  (addition)
'''
-- end --
Unholy War. What happened in Lebanon today was certainly part of a larger regional conspiracy: you can't isolate the developments of Lebanon from the developments in Iraq and Palestine. But as much as I have been critical of Hamas (I dislike its ideology and its practice, and particularly its lousy rhetoric), I have to say that they have proven much smarter than Hizbullah, in hindsight. Read about the US/Israeli Dahlan plan for Palestine in the last issue of Vanity Fair: Hamas, from an analytical perspective, was smart to preempt a Dahlan coup by taking over Gaza--as lousy as its management of Gaza has been--but of course, for many in Gaza, nothing compares to the horrific gangster-like mafia of Dahlan-run Gaza. This explains why public opinion is increasingly turning against Fath in West Bank and Gaza, and Haniyyah is now more popular than Abu Mazen. Hizbullah chose the worst time to press the government: they could have toppled the Sanyurah government during or shortly after the Israeli war on Lebanon, before the Hariri clan did a great job of putting into effect a Zarqawi sectarian plan: following my dictum on Lebanon: that secatarianism is the last refuge of Lebanese scoundrels. Hizbullah suffers from several weaknesses and factors: as effective as it has been militarily against the savage Israeli invasion of Lebanon, and its war in 2006, it is far less effective politically. Furthermore, Hizbullah, it should be stressed is not a leftist or secular organization, and it bears the price--as it should--for that. It only discovered the flaws of its sectarian organization after the Hariri assassination because they discovered the acute sectarian ploys of the Hariri family (at the behest of Saudi Arabia/Israel/US--the plan is run jointly by the tripartite alliance now). Hizbullah made lukewarm efforts to align itself with Gen. `Awn and with some Sunni and Druzes parties to expand its appeal. But they did a lousy job of expanding the basis of their support. Certainly, they failed to deliver any political capital for `Awn. They are not good allies, unless you count their past sectarian alliances with Hariri and Jumblat. Today, the one person who should be discredited--among a few--is the lousy head of the Lebanese labor unions, Ghassan Ghusn. I have written about him before, he was handpicked by Nabih Biriri, and the interest of the working class is the last thing on his mind. He orders a strike with an order from above, and he cancels a strike with an order from above too. He allowed the crucial issues of socio-economic justice to be used and manipulated by Hizbullah and Amal--both of which could not care less about socio-economic justice. Hariri (shock and savage) capitalism was imposed with the full support of the Syrian regime, US, and Amal and Hizbullah (and Jumblat with the exception of a few weeks when Hariri payments were late, and he would speak about the poor, only to but shut up by payments). The Lebanese Communist Party is also guilty (then and now) of not playing a vanguard role in championing the issues of socio-economic justice. The current crisis was initiated by Walid Jumblat, in the wake of a visit to Lebanon by David Welsh, but the two factors are unrelated unless you are on of those who believe in conspiracy theories: do you? Jumblat always goes far in his subservience to outside patrons: he was fanatic in this allegiance to the Syrian regime, and he is now fanatic in his allegiance to the US/Saudi/Israeli plan for Lebanon. And Bush is not less delusional than in 2003: his ignorance of foreign affairs--still as acute as they were when he ran the baseball team--and his religio-political fanaticism put him under the spell of his dangerous dogmas for the region. He really sincerely thinks that he can pull it off: that he can achieve successes for the Bush Doctrine in Palestine, Iraq, and Lebanon before he leaves office. He is rushed now, and it shows. That is why there was a stress on the Dahlan plan: in Palestine and Lebanon. He is unaware that in Lebanon, due to the sectarian divide, no one party (internal or external or both) can impose a one "solution" without achieving the support of Sunnis and Shi`ites. The Ta'if accord had Sunni and Shi`ite support, and Hariri and his allies in Syria, Saudi Arabia and US decided to disregard the Christians, who were seen as demographically insignificant. But to assume that you can impose a solution, or a "vision" to use the language of Sa'ib `Urayqat when he talks about the "vision of his excellency President Bush", by relying on the Sunnis alone (or the Shi`ites alone) is fallacious. You need both sides for that to happen, and the US can't have it both ways. It can't endorse a Sunni-Shi`ite conflict (managed by Saudi Arabia) while aiming to bring both Sunnis and Shi`ites behind you, unless you assume that Ahmad Al-As`ad (who recently was hosted by both, the Center for the Defense of Democracies (where Walid Phares is housed), and the Wilson Center) is now the undisputed leader of Lebanon's Shi`ites. Most ironic today was the sight of the (Sunni) Mufti of Lebanon doing his best impersonation of Zarqawi. He was engaged in sectarian agitation and mobilization while calling for Muslim unity. And the other day, the Shi`ite head of the Supreme Shi`ite Council reacted to the government decision to sack the chief of security at the airport by portraying it in purely sectarian terms. The three clerical heads of the largest sects in Lebanon are a disaster for the country, and its people. Yes, the Hariri clan is certainly part of a sectarian plan, but the aim is secular: the US/Saudi/Israeli plan for Lebanon wants to disarm any group (whether Hizbullah or communists or Buddhists--do you think that the US and Israel would be less opposed and angry if the largest group fighting Israel today was the Lebanese Communist Party? Would they make less of a fuss?) that dares to use arms to defend Lebanon from continued Israeli aggression against Lebanon. The US tried the May 17 agreement in 1983, and it did not work, and Jumblat now is trying to help them out. But don't they know better: if Israeli failed to dislodge Hizbullah they really think that Jumblat and Hariri goons can do the job? There are no rosy scenarios in Lebanon, and there is no group--if you are a leftist secularist--to admire and support. That explains why it was always Palestine for me. I never believed in the entity of Lebanon. My mother always asks me: but what would you do with the Lebanese entity. And I always tell her: dissolve it, completely, and I would certainly rename it. I have many names to recommend: HummusStan, or Hummusesia, or TabbulahPublic, or BatataStan, etc. Imagine if the lousy Asad regime is replaced by a secular and decent regime, it would make sense to have the two together. Lebanon since its creation has been an appendix of Zionism--and not by accident. So will there be civil war? Thus far, one can say this. The party that wants civil war can't achieve it, and the party that is capable of instigating and sustaining a civil war does not want it--not yet anyway. I have more to say but no time. I will write for the following week's article in Al-Akhbar.
(simulation data from elsewhere)
'''
Calculated reaction path (gas phase, electronic energies; ±3 kJ/mol)

COC(C)/C(=C/O)N1CO1 → COC(C)/C(C=O)=N/CO

Start (Å)
C -1.32 2.28 0.79
O -1.63 1.10 0.08
C -0.85 -0.01 0.47
C -1.61 -1.25 0.06
C 0.54 0.03 -0.15
C 0.85 0.82 -1.17
O 2.05 0.97 -1.79
N 1.42 -0.85 0.58
C 1.82 -2.02 -0.14
O 2.76 -0.98 -0.10
H -1.49 2.14 1.86
H -1.98 3.06 0.42
H -0.28 2.58 0.64
H -0.72 0.00 1.56
H -2.58 -1.28 0.57
H -1.77 -1.25 -1.01
H -1.06 -2.15 0.34
H 0.08 1.46 -1.58
H 2.66 0.34 -1.38
H 2.06 -2.89 0.46
H 1.36 -2.20 -1.11

Saddle point (Å), 17 kJ/mol above the start
C -1.03 2.30 0.78
O -1.63 1.17 0.19
C -0.98 -0.04 0.54
C -1.96 -1.17 0.24
C 0.34 -0.23 -0.20
C 0.61 0.48 -1.33
O 1.82 0.65 -1.84
N 1.19 -1.08 0.46
C 2.19 -1.77 -0.28
O 2.92 -0.65 0.11
H -1.06 2.23 1.87
H -1.61 3.17 0.46
H 0.01 2.42 0.46
H -0.74 -0.04 1.61
H -2.87 -1.03 0.82
H -2.20 -1.17 -0.82
H -1.50 -2.12 0.50
H -0.16 1.08 -1.79
H 2.47 0.26 -1.20
H 2.50 -2.70 0.19
H 2.02 -1.86 -1.36

Product (Å), -207 kJ/mol from the start
C -0.66 2.16 1.04
O -1.47 1.26 0.30
C -1.13 -0.09 0.53
C -2.25 -0.95 -0.01
C 0.19 -0.40 -0.14
C 0.33 0.21 -1.52
O 1.38 0.55 -2.01
N 1.05 -1.13 0.45
C 2.33 -1.43 -0.21
O 3.22 -0.36 -0.13
H -0.78 1.99 2.11
H -0.98 3.16 0.79
H 0.40 2.05 0.79
H -1.00 -0.28 1.60
H -3.18 -0.69 0.49
H -2.39 -0.78 -1.08
H -2.04 -2.00 0.16
H -0.61 0.34 -2.07
H 2.93 0.28 -0.79
H 2.78 -2.25 0.34
H 2.16 -1.74 -1.24

Changing bonds at start, saddle and product (Å; atoms numbered as listed): O7-H19 0.97, 0.99, 1.99; N8-O10 1.51, 1.82, 2.37; O10-H19 1.85, 1.66, 0.96

-----

Easiest reactions found, calculated (gas phase, no zero-point energy; products apart; from a machine-learned potential, ±0.7 kcal/mol)

**COOC(C)=C=O**
- C=O.CC(=O)C=O: Ea = 2 kcal/mol, reaction energy -61 kcal/mol  (loss of formaldehyde)

* * *

**C=C=C(C(C)O)N(S)NC**
- C=C/C(C(C)O)=[N+](\[S-])NC: Ea = 19 kcal/mol, reaction energy -19 kcal/mol  ([1,4] hydrogen shift)
- C=C=C(C(C)O)N([S-])[NH2+]C: Ea = 32 kcal/mol, reaction energy 17 kcal/mol  ([1,3] hydrogen shift)
- C=C/C(=N/S)C(C)O.C=N: Ea = 42 kcal/mol, reaction energy -20 kcal/mol
- CC(O)C#CC[NH+](C)[N-]S: Ea = 47 kcal/mol, reaction energy 29 kcal/mol  ([2,3] sigmatropic shift)
- CC#CN(S)NC.CC=O: Ea = 53 kcal/mol, reaction energy 22 kcal/mol  (loss of acetaldehyde)
- C=C=CN(S)NC.CC=O: Ea = 70 kcal/mol, reaction energy 18 kcal/mol  (loss of acetaldehyde)

* * *

**N=C(CS)[C@]12C[C@@]1(S)O2**
- N/C(CS)=C1\CC(=S)O1: Ea = 11 kcal/mol, reaction energy -45 kcal/mol
- C=C(C(=N)CS)C(=O)S: Ea = 18 kcal/mol, reaction energy -60 kcal/mol
- C=C(S)C(=O)C(=N)CS: Ea = 25 kcal/mol, reaction energy -55 kcal/mol

* * *

**C[C@H](F)[C@@H](N)[C@@H](N)S**
- C[C@H](F)[C@@H](N)[C@@H]([NH3+])[S-]: Ea = 33 kcal/mol, reaction energy 15 kcal/mol  ([1,3] hydrogen shift)
- C[C@H](F)[C@@H](N)C=N.S: Ea = 47 kcal/mol, reaction energy 18 kcal/mol  (loss of hydrogen sulfide)
- C=C[C@@H](N)[C@@H](N)S.F: Ea = 62 kcal/mol, reaction energy 18 kcal/mol  (loss of hydrogen fluoride)
- CC(F)/C(N)=C/S.N: Ea = 72 kcal/mol, reaction energy 10 kcal/mol  (loss of ammonia)

-----

Calculated relative energies of isomers, kcal/mol (gas phase, electronic energies; best shapes found; ±0.6 kcal/mol)

| isomer | energy |
|---|---|
| O=C(O)OCC(S)Br | 0.0 |
| O=C(Br)OCC(O)S | 14.8 |
| O=C(Br)OC(S)CO | 15.6 |
| O[C@@]1(Br)OC[C@@H](S)O1 | 20.5 |
| OC(O)(Br)OCC=S | 29.5 |

| isomer | energy |
|---|---|
| CC1(O)CCCC=C(S)C1 | 0.0 |
| C=C[C@@H]1C[C@](C)(O)[C@H](C)S1 | 0.2 |
| C=C[C@]1(C)C[C@H](S)[C@@H](C)O1 | 8.6 |
'''
PS At moments of sectarian agitation in Lebanon, one has to pay tribute to Lebanese media which resist the temptation to succumb to sectarian biases. The only non-sectarian media that cover Lebanon well are: AlJazeera, As-Safir, Al-Akhbar and New TV.